[Data]
____________
Computed barriers and reaction energies (gas phase, electronic energies; relative to separate molecules)

reactant: N/C=C\[C:1]#[N:2].[N+](#[CH:3])[O-:4]
product: N/C=C\[c:1]1[n:2][cH:3]n[o:4]1
bonds: formed C1–O4, N2–C3
reaction energy: -57.7 ± 0.6 kcal/mol
barrier: 12.2 ± 0.6 kcal/mol

reactant: N#C/[CH:2]=[CH:1]\N.[N+](#[CH:3])[O-:4]
product: N#C[C@H:2]1[C@@H:1](N)[O:4]N=[CH:3]1
bonds: formed C1–O4, C2–C3
reaction energy: -36.2 ± 0.6 kcal/mol
barrier: 13.2 ± 0.6 kcal/mol

reactant: N#C/C=C\[NH2:1].[N+](#[CH:2])[O-:3]
product: N#C/C=C\[NH:1]/[CH:2]=N\[OH:3]
bonds: broken N1–H4; formed N1–C2, H4–O3
reaction energy: -31.5 ± 0.6 kcal/mol
barrier: 22.6 ± 0.6 kcal/mol

reactant: Fc1ccc(/C=C/[C:1]#[N:2])cc1.[N+](#[CH:3])[O-:4]
product: Fc1ccc(/C=C/[c:1]2[n:2][cH:3]n[o:4]2)cc1
bonds: formed C1–O4, N2–C3
reaction energy: -55.2 ± 1.0 kcal/mol
barrier: 14.8 ± 1.0 kcal/mol

reactant: N#C/[CH:2]=[CH:1]\CCO.[N+](#[CH:3])[O-:4]
product: N#C[C@H:2]1[C@@H:1](CCO)[O:4]N=[CH:3]1
bonds: formed C1–O4, C2–C3
reaction energy: -41.0 ± 0.7 kcal/mol
barrier: 14.3 ± 0.8 kcal/mol

reactant: OCC/C=C\[C:1]#[N:2].[N+](#[CH:3])[O-:4]
product: OCC/C=C\[c:1]1[n:2][cH:3]n[o:4]1
bonds: formed C1–O4, N2–C3
reaction energy: -52.8 ± 0.7 kcal/mol
barrier: 34.2 ± 0.7 kcal/mol

reactant: O=C(O)/C=C\[C:1]#[N:2].[N+](#[CH:3])[O-:4]
product: O=C(O)/C=C\[c:1]1[n:2][cH:3]n[o:4]1
bonds: formed C1–O4, N2–C3
reaction energy: -51.9 ± 0.7 kcal/mol
barrier: 14.3 ± 0.7 kcal/mol

reactant: N#C/C=C\[C:1](O)=[O:2].[N+](#[CH:3])[O-:4]
product: N#C/C=C\[C:1]1(O)[O:2][CH:3]=N[O:4]1
bonds: formed C1–O4, O2–C3
reaction energy: -23.6 ± 0.7 kcal/mol
barrier: 20.1 ± 0.7 kcal/mol

reactant: O=C(O)/C=C\C#[N:1].[O-][N+]#[CH:2]
product: O=C(O)/C=C\C#[N+:1]/[CH:2]=N\[O-]
bonds: formed N1–C2
reaction energy: +17.8 ± 2.1 kcal/mol
barrier: 29.7 ± 2.1 kcal/mol

reactant: N#C/[CH:1]=C\C(O)=[O:2].[O-][N+]#[CH:3]
product: N#C[CH:1](C=C(O)[OH:2])[C:3]#[N+][O-]
bonds: broken C3–H4; formed C1–C3, O2–H4
reaction energy: +1.8 ± 0.7 kcal/mol
barrier: 32.9 ± 0.8 kcal/mol


Computed reactions and their energies (electronic energies, gas phase; relative to separate molecules; ±0.6 kcal/mol)

Start: C#[N+][O-].N#C/C=C/CCl

| product | reaction energy (kcal/mol) |
|---|---|
| N#C[C@@H]1C=NO[C@H]1CCl | -42.1 |
| N#C[C@@H]1ON=C[C@H]1CCl | -39.6 |
| ClC/C=C/c1ncno1 | -55.0 |
| [O-]/N=C/[N+]#C/C=C/CCl | 21.9 |
| N#C/C=C/CO/N=C\Cl | -24.1 |


Computed reactions, easiest found (electronic energies, gas phase; reactants and products apart; from a machine-learned potential, ±0.6 kcal/mol)

Start: CC(=O)C/C=C\C#N.Cl

| product | barrier (kcal/mol) | reaction energy (kcal/mol) | kind |
|---|---|---|---|
| CC(=O)C/C=C\C(=N)Cl | 32 | 0 | addition |
| CC(=O)CC(Cl)CC#N | 40 | -18 | addition |
| CC(=O)CC(Cl)C=C=N | 42 | 9 | addition |
| CC(=O)CCC(Cl)C#N | 49 | -12 | addition |
| C/C=C\C#N.CC(=O)Cl | 56 | -2 |  |

* * *

Start: Cl.N#C/C=C\Cl

| product | barrier (kcal/mol) | reaction energy (kcal/mol) | kind |
|---|---|---|---|
| N#CCC(Cl)Cl | 46 | -15 | addition |
| N#CC(Cl)CCl | 55 | -13 | addition |
____________

[Task]
How many lines before this contain "OCC"?

[Answer]
2

I believe the act of competing is different from person to person. With many of my lifters I ask them to tell me WHY, why are they competing? What is more important to them on competition day: Is it the win? The PR? The completed lift? Each lifter answer differs because we all prioritize things differently. Even when my opinion does not align with their goals, I let them know that it's their meet and they get to decide how they want to play the game. At the end of the day, they are the ones who have to be satisfied with the final result.
How the first time competitor view competition day will be different than the seasoned vet who's main goal may be to WIN at all cost or to set a new American/World record. Those individuals will approach attempt selection in completely different ways and neither way is right nor wrong.
Regardless of where you are in your lifting career, I think we can all agree that the goal is to always perform the best we possibly can on that given day.
I believe it's also safe to say that as powerlifters we all have a commonality: we love lifting heavy shit. We love testing our limits, and we love the feeling of being able to load more weight on the bar. I haven’t met a single person who intentionally wants to under perform. That's ridiculous.
To say someone is going 9/9 is a reflection of him or her being TOO conservative/sandbagging is silly. There is an art and skill for going 9/9 (completing all of your attempted lifts) while also capitalizing on everything you have in you on that given day.
When I started looking at the bigger picture (building a total) versus individual lift PRs, I went from a mediocre lifter with ‘potential to be great’ but the inability to express that strength on the platform to a nationally ranked lifter. How did I become a nationally ranked lifter? I started making my freakin lifts. Instead of going 6/9, I begin to go 8/9 and 9/9. The only way you can build a total is to MAKE LIFTS. It's not rocket science but somehow people miss the point.
The only way you can build the highest possible total you can on a given day, is to come in with an effective game plan and execute it and not be afraid to adjust accordingly to how you feel.
Once again, always know your WHY. My goal is to always win if that win is within my striking distance, my secondary goal is to always place if that placing is within my striking distance, my tertiary goal is to hit a PR if that PR is within my striking distance. At my level of competition, I cannot be conservative and reach those goals nor can I miss lifts and meet those goals.
Third attempt deadlift at 2017 Raw Nationals revealed a few cross roads. I could pull for second place (Match Kris D total and win off body weight), I could yolo a first place pull (500lbs+), or I could even take a shot at Kimberly Walford’s deadlift record (490lbs).
Matt Gary and Sioux-Z told me the scenario and asked me if I thought I had 490lbs in me on the day. Naturally, I responded "whatever you guys think, put it on the bar" he said "No, I'm asking what does Samantha Calhoun think she has left in her"
Well, Samantha Calhoun was once an arrogant, reckless lifter. One who thought there was no limits to what she could do. Well that person died when I bombed out of a meet summer 2016.
Samantha Calhoun is now a smart lifter who’s objective, and has the ability to internalize exactly what she is capable of on any given day. I confidently responded back to Matt "No, I do not have 490lbs in me today based on how 463 moved.”
Am I a failure for realizing my limitations and going for the number that I felt was within me on that day?
I went 9/9. I PRed all 3 lifts and total. I placed second in the most competitive female weight class in Usapl. I'm currently ranked number 5 across all weight classes for 2017 competition year. All because I went 9/9 and I took everything that was in me on that given day and displayed it on the platform.
What kind of lifter are you?